Molly Kent '24

English & Women's and Gender Studies Double Major
Molly Kent Student Fellow Headshot FY24

COLA Student Fellow, Molly Kent, shares why she chose UNH, what she loves about the College of Liberal Arts, some of her favorite experiences, the most important lesson she's learned, and more. 

-- numbers from a calculation --
~~~
Isomers by computed energy, kJ/mol (gas phase, electronic energies; best shapes found; machine-learned potential, ±2 kJ/mol)

C/C(N)=C1/CCCC1=O  0
CC(=N)C1=C(O)CCC1  10
C=C(N)C1=C(O)CCC1  49
C=C(N)C(=C=O)CCC  119

CC1=CCO[SiH]1O  0
CC1=CCO[SiH2]O1  69
C/C=C1\CO[SiH2]O1  97
C=C=C(C)O[SiH2]O  155
CC#CCO[SiH2]O  167
~~~
What made you choose UNH? 
I chose UNH because I was very interested in the programs, clubs, and organizations that were offered. I wasn’t sure what major I would end up choosing while at college, but I was positive that I wanted to continue with volunteerism and extracurricular involvement like I had in high school. UNH offered such a wide array of opportunities to get involved that I knew that I would be able to find something that interested and excited me here. 
Did you come in as undeclared or change to undeclared at any point? How did you decide on your major(s)? 
When I came in to UNH as a first-year student, I was an English + Law dual major in the fast-tracked program. Quickly after that, I realized I didn’t love the idea of being tied down to a program I didn’t feel 100% sure about. After switching to Political Science soon after, I ended up taking English courses to “get them out of the way” but ended up falling in love with English classes. On my very first paper I wrote for my Engl 419 course, my professor commented “if you’re not already an English major, then you should be one!” I made the switch to English the next day. 
If you had to explain to someone in one or two sentences why you love your major/major department, what would you say? (if you have more than one major, please explain for both) 
I love being an English major because it has allowed me an abundance of freedom to design my classes based on my interests. As someone who chose English as my major because I simply love writing, I have been able to customize my English classes to correlate with my interests, as niche as they may be at times! 
I love being a Women’s and Gender Studies double major because social justice and women’s rights are impassioned interests of mine. Being able to supplement what I learn in my English classes with the theory and discussion from my WGS (Women s and Gender Studies) classes has made me a more well-rounded and analytical student. 
Who has been your most impactful professor and why? 
My most impactful professor has been Professor David Blair who teaches Poetry classes for the English department. He has inspired me to take risks with my writing, encouraged me to improve my public speaking skills, and has taken the time to listen to my academic and personal interests. 
What has been your favorite experience at UNH so far? Please describe why. 
My favorite experience at UNH so far has been working at the Connors Writing Center. I started working there last fall and it was the first time on campus that I felt as if I had found my true community. Everyone who works at the writing center is supportive, encouraging, and friendly which allowed me to not only work at an amazing center on campus but also encouraged me to go above and beyond at my job to become a strong writing assistant so I can better assist students with their writing. 
What’s the most important lesson you’ve learned at UNH so far? Please explain. 
I think the most important lesson I have learned at UNH so far has been to not be afraid to try. This may seem like a cliché response to what someone has learned while at college, but for me, I was very shy and unwilling to speak out as a high schooler. While at UNH, I have done things I never thought I would be able to do. While at UNH, I have applied to many different jobs/fellowships/interns I was scared I would not get, I ran in student org. elections I was scared I would lose, I made friends with people I was scared to be rejected by, and I took classes I was scared would be too hard for me. 
Have you participated in experiential learning such as internships, study abroad, independent research, etc.? If so, which ones and what value did you find in those experiences? (please list all but you can elaborate on just your favorite/most valuable one or two) 
I’ve completed an internship through the Women’s and Gender Studies department where I interned with Racial Unity Team, I completed a Summer Sustainability Fellowship through the Sustainability Institute where I interned with the W.S. Badger Company as a DEI (Diversity Equity and Inclusion) fellow, I completed a fellowship with the Honors Program as an Honors Sustainability Fellow where I helped to design a sustainability track for the upcoming Honors College, and I completed a semester of Semester in the City in Fall 2022 where I worked for St. Stephen’s Youth Programs in Boston. My favorite experience was Semester in the City. I had the unique opportunity to intern with a youth program in the South of Boston where I worked with children at an elementary school as the interim librarian. Not only was this one of the most immersive learning experiences I have ever participated in before, but I was also able to uncover my passion for education equity and the understanding that there is no educational equity without racial justice. 
Have you received scholarships or funding from COLA or UNH that has made a big difference for you; for example, enabled you to do something you would not have been able to do? Could you explain in one or two sentences that impact? 
I received the Ursula Daly scholarship through the Women’s and Gender Studies Department. This scholarship helped me afford this past semester’s bill. It also brought me closer to the Women’s and Gender Studies Department whom I now work for as the Program Assistant. 
Are you involved in any groups, clubs, or organizations? If so, which ones? 
Planned Parenthood Generation Action (Co-President) 
Have you won any awards while at UNH? Please explain. I have won three scholarship awards at UNH: The Ursula Daly scholarship issued by the Women’s and Gender Studies Department, the Levins Scholarship issued by the Honors Program, and the Class of 1931 Alumni Memorial Scholarship issued by the Honors Program. I also received a Bronze Level Sustainability Award, issued by the Sustainability Institute, for my internship through Semester in the City. 
Is there anything particularly awesome about being in the College of Liberal Arts? For me, being a part of COLA has allowed me to participate in experiential learning through different classes, experiences, and programs that I would have been limited by if I were in another college. For example, I have changed my major twice and ended up deciding to double major. The path that I took to uncover what I genuinely loved about my classes, and which subjects I was interested in, was a difficult path that was made easier by my amazing COLA advisors and support from professors from many different departments. 
In what ways do you think (or hope) your liberal arts education has prepared you for career and professional success? 
My liberal arts education has prepared me for a successful career because throughout all my COLA classes, I learned about the power of perspective and equity. Gaining the skills to be able to deal with a problem from many different perspectives through a people-centered vision has already helped me in my professional experiences thus far. Learning to emphasize and uphold diversity of opinions and experiences has made me a more analytical and thoughtful professional. 
What are your plans for after graduation? 
While my plans for after graduation are not concrete, I hope to move to Boston where I will work for an education-based non-profit doing programming or administration work. I am also looking into the possibility of completing a year of service with City Year. 
What is one thing people might be surprised to learn about you? 
Something that I tell people that always surprises them is that I do not like tea. It sounds like something that no one would care about but whenever I meet other English majors, they are always so shocked when I tell them I do not like tea since their go-to relaxation time is curling up with a book and some tea.